St. Louis Cardinals Radio Signal Going, Going ...: At a time when other newspapers have trouble keeping enough staff to cover city council meetings, during game 4 of the World Series the New York Times had David Waldstein try to outdrive the signal of 50,000-watt blowtorch KMOX 1120 AM, the St. Louis station that helped turn a wide region of listeners into Cardinals fans. "The signal for the pregame show is strong and clear as I leave the parking lot," Waldstein writes at the start of the project. "Certainly no other baseball writer in the country is heading away from Busch Stadium at this moment." Hours later: "Reception is still strong as I head back across the Mississippi south of Memphis, 288 miles from home plate. The game is in the eighth inning."
I could listen to Blues and Cards game when living in Normal/Bloomington, IL.
This is the end of my comment.
posted by NoMich at 06:41 PM on October 30, 2013
Yeah, 50K Watts will go a long way. The station that broadcasts the Padres runs at that power, and the transmitter is actually located in Mexico, but I can get the station well up into LA - I think I've picked it up on the 101 in the valley, but certainly at least as far as the 10. North of there, you start running into topographic difficulties. Who knows how far down into Baja you can get it, and if you have a station like that broadcasting in the relatively flat Midwest...
posted by LionIndex at 07:03 PM on October 30, 2013
Because of optimal weather conditions, I picked up a Blues game one winter night during my time at university...
posted by grum@work at 11:29 PM on October 30, 2013
The piece is interrupted here by a table of results:
~~~
Lowest calculated barriers found (electronic energies, gas phase; products apart, ions in contact; closed-shell steps only; ±3 kJ/mol)

C[Si](C)(Cl)CC1CCC1
1. C=CCCC[Si](C)(C)Cl; reaction energy -10 kJ/mol, barrier 317 kJ/mol
2. C[Si](C)=CC1CCC1.Cl; reaction energy 335 kJ/mol, barrier 335 kJ/mol  (loss of hydrogen chloride)
3. C=C1CCC1.C[SiH](C)Cl; reaction energy 143 kJ/mol, barrier 336 kJ/mol
4. C=[Si](C)CC1CCC1.Cl; reaction energy 339 kJ/mol, barrier 339 kJ/mol  (loss of hydrogen chloride)
5. CCC/C=C/[Si](C)(C)Cl; reaction energy -23 kJ/mol, barrier 373 kJ/mol
6. C.C/[Si](Cl)=C\C1CCC1; reaction energy 229 kJ/mol, barrier 400 kJ/mol  (loss of methane)

* * *

C[C@@H]1CC[C@]2(C)C(=O)C[C@H]12
1. C=C1CC[C@@H](C)[C@H]1CC=O; reaction energy 31 kJ/mol, barrier 324 kJ/mol
2. C[C@@H]1CC[C@]2(C)C(O)=C[C@H]12; reaction energy 58 kJ/mol, barrier 354 kJ/mol
3. CC1=C(CC=O)C(C)CC1; reaction energy 7 kJ/mol, barrier 433 kJ/mol

* * *

C=C1C[C@@](N)(Br)[C@@H](F)CO1
1. C=C1CC(=[NH2+])C(F)CO1.[Br-]; reaction energy 43 kJ/mol, barrier 91 kJ/mol  (dissociation)
2. C=C1CC(N)(Br)C=CO1.F; reaction energy 51 kJ/mol, barrier 289 kJ/mol  (loss of hydrogen fluoride)
3. Br.C=C1C=C(N)C(F)CO1; reaction energy 60 kJ/mol, barrier 308 kJ/mol  (loss of hydrogen bromide)
4. C=C=C[C@@](N)(Br)[C@@H](F)CO; reaction energy 109 kJ/mol, barrier 336 kJ/mol
5. C#CC[C@@](N)(Br)[C@@H](F)CO; reaction energy 108 kJ/mol, barrier 363 kJ/mol
~~~
Back to the piece.
Ah, the days of AM radio ... when one could pick up games, including the Cardinals and Blues, in the eastern half of the country from New Jersey.
I used to be able to pick up Argo games when they were on CFRB-1010 and its shortwave station. I'm still in New Jersey, but all I have now are the Tiger-Cats and Blue Jays on CHML-900 in Hamilton.
posted by jjzucal at 12:10 AM on October 31, 2013
My granddad and great granddad were both Cardinals fans because of KMOX. They lived in the Texas panhandle. KMOX was listened to throughout the plains states back in the day.
posted by Mothball at 03:09 PM on October 31, 2013
In my misspent youth I used to listen to one or another of the Canadian stations to catch Hockey Night in Canada on Saturdays. Living along the Massachusetts coast made it easy to get stations in the Maritimes. Later in life I was working in Columbus, Ohio, while the Bruins were in the Stanley Cup playoffs. I believe it was 1971 or 72. There were no games on TV, but I found that I could pick up the radio broadcast from WBZ in Boston if I parked in the right spot. WBZ was another 50KW clear-channel (that is, no other station in the US could occupy that frequency) whose antenna was oriented to beam westward. Since the nearest land east of the antenna farm in Hull, Mass, was Ireland, this made sense.
posted by Howard_T at 08:12 PM on October 31, 2013
As a teenager with insomnia, I used to listen to WBZ overnight and half the fun was hearing where the people were calling from. On clear nights the signal seemed to cover everything east of the Mississippi.
posted by yerfatma at 09:47 AM on November 01, 2013
After Hurricane Fran swept through Raleigh and knocked the power out over most the area for, seemingly, days on end (two solid weeks for me!), my little AM radio picked up stations from all over the South. My favorite was WSM out of Nashville. However, when electricity was restored to most of the Triangle, I went back to pulling in hardly any stations, including the AM stations in the Triangle itself.
posted by NoMich at 10:43 AM on November 01, 2013
WBZ...all night. Larry Glick, Guy Maneilla, Carl DeSuze...Jordan Rich. Steve LeVeille....David Brudnoy, Dave Maynard and Don Kent. wow America's first commercially licensed radio station. great memories
posted by Leominster at 11:45 AM on November 01, 2013
____________
Dissociation, calculated reaction energy (gas phase, no zero-point energy; products in contact; closed-shell steps only; machine-learned potential)

(reaction energy; kJ/mol)
CN(C)/C=C/[N+](=O)O[N+](=O)[O-] | CN(C)/C=C/[N+](=O)[O-].O=[N+]=O | +7 ± 3
NOC(=S)CC#CCl | N[O-].[S+]#CCC#CCl | +275 ± 9
C[C+](Cl)CCO | C=C(C)Cl.C=[OH+] | +63 ± 2
CN1CNC/C1=C(\N)Cl | CN1CNCC1=C=[NH2+].[Cl-] | +67 ± 3
CCN(P)SNC | CC[N+]#[PH2].CN[S-] | +188 ± 9
C=C1C[C@](N)(Br)[C@H](F)CO1 | C=C1CC(=[NH2+])C(F)CO1.[Br-] | +43 ± 3

* * *

Lowest calculated barriers found (electronic energies, gas phase; products apart; closed-shell steps only)

{"reactant": "C#CC[C@](S)(OC)[C@@]1(N)CO1", "reactions_ev": [{"product": "C#CC[C@](S)(OC)[C@H](N)C=O", "barrier": 1.55, "reaction_energy": -0.64, "error": 0.03}, {"product": "C#CCC(=S)C1(N)CO1.CO", "barrier": 1.68, "reaction_energy": 0.76, "error": 0.03, "type": "loss of methanol"}, {"product": "C#CCC(S)(OC)C(=N)CO", "barrier": 2.63, "reaction_energy": -0.46, "error": 0.03}]}

---

{"reactant": "Cc1cn[nH]c1Cl", "reactions_ev": [{"product": "Cc1c[nH]nc1Cl", "barrier": 2.1, "reaction_energy": -0.07, "error": 0.02, "type": "[1,5] hydrogen shift"}, {"product": "CC1=CN=NC1Cl", "barrier": 2.44, "reaction_energy": 1.17, "error": 0.02, "type": "[1,5] hydrogen shift"}, {"product": "CC(=C=N)C(=N)Cl", "barrier": 3.77, "reaction_energy": 0.87, "error": 0.09}]}

---

{"reactant": "CCC(O)(CC)N(C)N", "reactions_ev": [{"product": "CCC(=O)CC.CNN", "barrier": 3.14, "reaction_energy": 0.38, "error": 0.03}, {"product": "CC.CCC(=O)N(C)N", "barrier": 3.26, "reaction_energy": -0.22, "error": 0.03, "type": "loss of ethane"}]}

---

{"reactant": "C/C(S)=C1\\C=N[C@H](Br)[C@]1(C)Cl", "reactions_ev": [{"product": "CC(=S)C1=C(C)C(Br)N=C1.Cl", "barrier": 1.1, "reaction_energy": 0.39, "error": 0.03, "type": "loss of hydrogen chloride"}, {"product": "C.CC(=S)C1=C(Cl)C(Br)N=C1", "barrier": 3.01, "reaction_energy": 0.71, "error": 0.03, "type": "loss of methane"}, {"product": "C[C@@H](S)C1=CN=C(Br)[C@]1(C)Cl", "barrier": 3.59, "reaction_energy": 0.11, "error": 0.03, "type": "[1,5] hydrogen shift"}, {"product": "C=C(S)C1=CN[C@H](Br)[C@]1(C)Cl", "barrier": 4.16, "reaction_energy": 0.12, "error": 0.03, "type": "[1,5] hydrogen shift"}]}

---

{"reactant": "CC#C/C(O)=C(/N)O", "reactions_ev": [{"product": "CC=C=C(O)C(N)=O", "barrier": 1.42, "reaction_energy": -0.99, "error": 0.03, "type": "[1,5] hydrogen shift"}, {"product": "CC#C/C(O)=C(/[NH3+])[O-]", "barrier": 1.88, "reaction_energy": 1.05, "error": 0.02, "type": "[1,3] hydrogen shift"}, {"product": "C/C=C/C(=O)C(N)=O", "barrier": 2.0, "reaction_energy": -1.93, "error": 0.02}, {"product": "CC#CC(O)=C=N.O", "barrier": 2.99, "reaction_energy": 1.46, "error": 0.02, "type": "loss of water"}, {"product": "CC=C=C(O)C(=N)O", "barrier": 3.25, "reaction_energy": -0.31, "error": 0.02, "type": "[1,5] hydrogen shift"}]}

---

{"reactant": "CCOC(C=O)SS", "reactions_ev": [{"product": "CCOC1C(O)S1=S", "barrier": 0.76, "reaction_energy": 0.64, "error": 0.02}, {"product": "CCOC=S.O=CS", "barrier": 2.55, "reaction_energy": 0.28, "error": 0.02}, {"product": "CCOC(=S)C=O.S", "barrier": 2.84, "reaction_energy": 0.37, "error": 0.03, "type": "loss of hydrogen sulfide"}, {"product": "CCO/C(=C/O)SS", "barrier": 2.9, "reaction_energy": 0.24, "error": 0.02, "type": "[1,3] hydrogen shift"}]}

---
____________
David Brudnoy
Ah, that was who I listened to all the time! Well remembered.
posted by yerfatma at 12:35 PM on November 01, 2013
The impact of the historic 2004 Red Sox championship was partially expressed through local luminary milestones.
Johnny Kelley didn't live to see it, but David Brudnoy did (just barely).
My all-night altar of worship was (Sir) Harry Abraham's jazz show on WHAM in Rochester NY entitled "Best of All Possible Worlds". He was an archetypal all-night jazz jock who had a diverse listenership that included truckers from the rural south and Trailways drivers from Rust Belt inner city neighborhoods who otherwise had very little in common.
I have run into fellow listeners of his show under the damndest circumstances.
posted by beaverboard at 01:28 PM on November 01, 2013
Either McCarver or Buck said during game 6 that no one in the stands at Fenway saw the 1918 clincher, which made me wonder whether that's definitely true. There could be a 100-year-old fan who remembers seeing the game at age 5.
The text is interrupted here by numbers from a calculation:
____________
Loss of hydrogen sulfide, calculated barrier (electronic energies, gas phase; closed-shell steps only; machine-learned potential, ±0.6 kcal/mol)

barrier in kcal/mol
O/C(S)=N/C(O)S → O=C/N=C(/O)S.S: 39.8
CC[C@](C)(S)[Si@@H](C)O[SiH3] → C=C(CC)[SiH](C)O[SiH3].S: 64.3
CCO/C(=C/O)C(C)(C)S → CCOC(C=O)=C(C)C.S: 35.0
O[C@H]1S[C@](O)(S)C1=C=S → O=C1SC(O)C1=C=S.S: 36.7
O/C(S)=N/C(O)S → O/C=N\C(O)=S.S: 23.7
CC(C)(S)OCC1=NCC1 → C=C(C)OCC1=NCC1.S: 52.7
C/C=C1/[SiH2]SC1(S)SC → C=CC1=C(SC)S[SiH2]1.S: 52.4
CC(S)CCC=N → C/C=C/CC=N.S: 70.7
CCC(S)(CC)C(C)C → C/C=C(\CC)C(C)C.S: 60.8
COC(S)C(C)C → COC=C(C)C.S: 55.3
CCC(C)([SiH3])CS → CC/C(C)=C/[SiH3].S: 67.4
C[C@H](N)[C@@](N)(S)C(C)(C)C=N → CC(N)C(=N)C(C)(C)C=N.S: 32.4

-----

Lowest calculated barriers found (gas phase, electronic energies; products apart; closed-shell steps only)

Start: CNC1C=C(N)NC1
1. CN.NC1=NCC=C1; ΔE = 3.4 ± 0.6 kcal/mol   Ea = 40.7 ± 0.6 kcal/mol  (loss of methylamine)
2. C=[NH+][C-](N)/C=C\NC; ΔE = 36.6 ± 0.6 kcal/mol   Ea = 54.1 ± 0.6 kcal/mol  (ring opening)
3. CNC1C=C([NH-])[NH2+]C1; ΔE = 35.0 ± 0.6 kcal/mol   Ea = 56.5 ± 0.6 kcal/mol  ([1,3] hydrogen shift)
4. C=N.NC1C=CCN1; ΔE = 24.4 ± 0.6 kcal/mol   Ea = 60.3 ± 0.6 kcal/mol
5. CNC1C=C([NH3+])[N-]C1; ΔE = 51.2 ± 0.6 kcal/mol   Ea = 64.5 ± 0.6 kcal/mol  ([1,3] hydrogen shift)
6. CNC1CNC(=N)C1; ΔE = -9.7 ± 0.6 kcal/mol   Ea = 66.1 ± 0.6 kcal/mol  ([1,3] hydrogen shift)
7. C/N=C/C=C(/N)NC; ΔE = 5.6 ± 0.6 kcal/mol   Ea = 96.8 ± 0.6 kcal/mol
Start: CC=C=C(NO)C(C)C
1. C/C=C\C(=N\O)C(C)C; ΔE = -26.5 ± 0.6 kcal/mol   Ea = 44.4 ± 0.6 kcal/mol  ([1,3] hydrogen shift)
2. C=CC.CCC#CNO; ΔE = 32.1 ± 0.6 kcal/mol   Ea = 63.7 ± 0.6 kcal/mol  (loss of propene)
3. CC(C)C1=C(C(C)O)N1; ΔE = -1.5 ± 0.6 kcal/mol   Ea = 68.2 ± 2.1 kcal/mol
4. C.C#C/C(=N/O)C(C)C; ΔE = 7.5 ± 0.6 kcal/mol   Ea = 81.5 ± 0.6 kcal/mol  (loss of methane)

-----

Lowest calculated barriers found (gas phase, no zero-point energy; relative to separate molecules; ±0.8 kcal/mol)

Reactions of CC1N/C1=C/Cl.CCCC=O

| product | barrier (kcal/mol) | reaction energy (kcal/mol) |
|---|---|---|
| CCC[C@H](O)[C@@H](Cl)C1=N[C@H]1C | 21 | -21 |
| CCC[C@H]1O[C@H](C)C(=N)[C@@H]1Cl | 38 | -54 |
| CC/C=C/O[C@]1(CCl)N[C@H]1C | 40 | -19 |
| CC/C=C/OC(C)/C(N)=C\Cl | 55 | -34 |
____________
(end of the data)
posted by rcade at 01:54 PM on November 01, 2013
Probably a safe bet on their part. For it to not be true, the person would have had to be there for both nights, and it being Boston, the media would have been all over it. Think about it, the right word to the media and the Red Sox would have been providing free tickets for the fan.
posted by Mothball at 02:21 PM on November 01, 2013
I still don't understand why the hell they focused so much on 1918. It seemed weird to me and I'm a Sox fan.
posted by yerfatma at 02:22 PM on November 01, 2013
1918 was a thing in 2004... when the real streak was still alive. Years without a championship is noteworthy. Noting years since the fans have been able to celebrate a title won at home just ignores the other recent championships and makes them sound spoiled. It's a good thing the Sox didn't win in 5 games so they could get that monkey off their back.
posted by bender at 03:04 PM on November 01, 2013
My dad and I both were born and raised in Dallas. He grew up a Cardinals fan because of this station, but I was five when the Texas Rangers came to DFW and around nine when I became a fan of baseball. Born only a few years too late to become a Cards fan, I barely escaped a lot of excellence.
It's weird to think of the Cards as the westernmost and southernmost team, which was true until Kansas City got the A's in 1955 and L.A. the Dodgers in 1958. If you loved baseball and lived in the southwest or the west, you were a long way from the Majors.